Catherine Gray
Chowan County
They are delightful when not heavy with algae
Earl Smith
Chowan County
I thank all who are involved in this effort to clean up the waterways in northeastern North Carolina. My plea is the State would play a leadership role in this effort and do what is necessary.
Dorothy Smith
Chowan County
Happy that your organization is giving a voice for those of us who have in past years enjoyed the beautiful Chowan River. It is heartbreaking to see the river in such a decline that we are afraid to let our children and grandchildren enter the water. Hopefully, our state officials will be inclined to take notice, and provide the funding and expertise to address the problem, and restore the beautiful rivers of North Carolina. Thank you for your efforts.
Eric Smith
Currituck County
I would like to solve the algae bloom issue and restore the water quality of the rivers and sounds. The algae blooms are a serious health concern which is impacting property values, due to the water not being accessible for enjoyment or ones livelihood.
Donna Williman
Chowan County
I’ve enjoyed spending summers on the Chowan River for over 50 years. The algae blooms this summer were very frightening and curtailed all water activities. The change to the river threatens our family vacation routines and the natural resources of this beautiful area. Please provide funds and guidelines to protect this precious environment.
Linda Fusco
Pasquotank County
There is an issue that needs to be addressed to preserve our waterways and quality of life .
Rosana Castilho
Currituck County
We are surrounded by water!! Let’s take care of this beautiful and important sounds, and rivers!
Debra Martello
Pasquotank County
Blackwell Memorial Baptist Church
Pasquotank County
Steve Harris
Mark Audette
Chowan County
Please let’s do our part to keep our waterways healthy!
James Hester
Pasquotank County
Brenda Hester
Pasquotank County
Carl Austin
Pasquotank County
I live on the Little River at Hobbs Landing and have dogs and livestock. I want updates on water quality for the safety of my pets and livestock
John Prewett
Perquimans County
I want the State to take action urgently. A fish kill occurred in Suttons Creek (off Perquimans River) this year and it killed everything. As far as I can tell, all fish in the creek died. Also clams and crabs died too. DISASTER! We don't know when it is safe to swim or ingest fish & crabs. When has the algae gone? I can see when the color dissipates, but when is the water safe once more? Thanks for listening.
George Stallings
Perquimans County
Rose Jacot
Perquimans County
Patricia Daniels
Pasquotank County
The quality of our rivers is essential to our quality of life and that of the ecosystems of the region. We must determine the cause(s) and solutions to rectify the problem to provide a better quality of life for all.
Lori Miles
Jessica Corliss
Pasquotank County
Let's clean up our rivers and waterways!
Steve Harris
Pasquotank County

**To do**
Which lines further down have "propene" in them? List them unchanged.

**Input**
+++
Calculated reaction path (gas phase, no zero-point energy; ±0.5 kcal/mol)

C/C(O)=N\C[SiH2]CO → CC(=O)NC[SiH2]CO ([1,3] hydrogen shift)

Start (Å)
C -1.01 2.28 0.08
C -0.90 1.61 -1.25
O -1.77 2.14 -2.15
N -0.17 0.65 -1.63
C 0.75 0.01 -0.70
Si -0.08 -1.49 0.07
C 1.10 -2.32 1.28
O 1.51 -1.33 2.23
H -1.91 1.94 0.58
H -0.16 2.07 0.71
H -1.11 3.36 -0.07
H -1.66 1.63 -2.95
H 1.11 0.66 0.10
H 1.62 -0.33 -1.26
H -0.45 -2.47 -0.97
H -1.30 -1.05 0.79
H 0.60 -3.16 1.78
H 1.96 -2.73 0.75
H 2.07 -1.74 2.88

Saddle point (Å), 32.8 kcal/mol above the start
C -1.04 2.40 0.22
C -0.99 1.77 -1.12
O -1.74 2.14 -2.10
N -0.25 0.79 -1.55
C 0.70 -0.01 -0.80
Si -0.12 -1.52 -0.03
C 1.06 -2.35 1.17
O 1.46 -1.34 2.10
H -1.93 2.04 0.75
H -0.16 2.15 0.82
H -1.12 3.48 0.12
H -1.01 1.13 -2.56
H 1.16 0.58 0.00
H 1.51 -0.31 -1.46
H -0.52 -2.49 -1.08
H -1.33 -1.07 0.69
H 0.56 -3.18 1.68
H 1.92 -2.76 0.64
H 2.03 -1.74 2.77

Product (Å), -9.0 kcal/mol from the start
C -0.74 2.48 0.13
C -0.90 1.94 -1.27
O -1.64 2.47 -2.09
N -0.16 0.84 -1.59
C 0.63 0.02 -0.69
Si -0.33 -1.45 -0.00
C 0.76 -2.42 1.18
O 1.27 -1.48 2.13
H -1.00 1.73 0.88
H 0.29 2.79 0.31
H -1.40 3.33 0.23
H -0.35 0.49 -2.52
H 0.99 0.63 0.14
H 1.53 -0.32 -1.21
H -0.76 -2.32 -1.11
H -1.53 -0.94 0.70
H 0.19 -3.21 1.67
H 1.57 -2.90 0.62
H 1.80 -1.95 2.77

Bond lengths, start to saddle to product (Å; atoms in order): O3–H12 0.96, 1.33, 2.40; N4–H12 2.23, 1.32, 1.01


CC(=[NH2+])C(C)C → C=CC.CC=[NH2+] (loss of propene)

Start (Å)
C -0.41 0.34 -0.68
C 0.22 0.86 -1.92
N -1.62 0.68 -0.39
C 0.34 -0.58 0.22
C 1.39 0.24 0.99
C -0.55 -1.36 1.18
H 0.35 0.02 -2.61
H 1.21 1.25 -1.70
H -0.38 1.63 -2.40
H -2.08 0.30 0.42
H -2.14 1.32 -0.98
H 0.87 -1.28 -0.43
H 1.96 -0.44 1.62
H 0.90 0.97 1.64
H 2.08 0.76 0.34
H -1.02 -0.71 1.92
H 0.05 -2.07 1.74
H -1.32 -1.93 0.66

Saddle point (Å), 60.8 kcal/mol above the start
C 0.03 0.59 -0.38
C 0.39 0.41 -1.86
N -1.23 1.07 0.04
C 0.40 -0.78 0.42
C 1.21 0.25 0.97
C -0.72 -1.41 1.21
H -0.24 -0.37 -2.28
H 1.44 0.12 -1.97
H 0.22 1.34 -2.39
H -1.98 0.43 -0.16
H -1.45 1.98 -0.34
H 0.91 -1.44 -0.26
H 2.23 0.39 0.65
H 0.86 0.80 1.84
H 0.76 1.41 -0.06
H -1.16 -0.72 1.92
H -0.32 -2.26 1.74
H -1.50 -1.78 0.54

Product (Å), 32.1 kcal/mol from the start
C -0.26 1.25 -0.89
C -0.01 0.46 -2.10
N -1.40 1.29 -0.31
C 0.89 -1.08 0.84
C 1.52 0.02 1.26
C -0.45 -1.52 1.32
H -0.80 -0.25 -2.31
H 0.95 -0.04 -2.01
H 0.07 1.16 -2.94
H -2.17 0.72 -0.63
H -1.56 1.87 0.51
H 1.38 -1.72 0.12
H 2.52 0.26 0.92
H 1.09 0.66 2.02
H 0.51 1.89 -0.48
H -0.87 -0.82 2.04
H -0.38 -2.50 1.79
H -1.16 -1.64 0.49

Bond lengths, start to saddle to product (Å; atoms in order): C1–C4 1.49, 1.63, 3.12; C5–H15 1.09, 1.61, 2.76; C1–H15 2.72, 1.15, 1.08

* * *

Lowest calculated barriers found (gas phase, no zero-point energy; reactants and products apart; closed-shell steps only)

{
  "reactant": "OC1=CN=CC1.SC/N=N\\S",
  "reactions_kcal_mol": [
    {
      "product": "O=C1CC=NC1N(S)NCS",
      "barrier": 16.7,
      "reaction_energy": -21.2,
      "error": 0.8,
      "type": "addition"
    },
    {
      "product": "O=C1CC=NC1N(CS)NS",
      "barrier": 20.9,
      "reaction_energy": -21.2,
      "error": 0.8,
      "type": "addition"
    },
    {
      "product": "O=C1CC=NC1.[S-]C/[NH+]=N\\S",
      "barrier": 22.6,
      "reaction_energy": 23.6,
      "error": 0.8
    },
    {
      "product": "O[C@H]1C=N[C@H](SC/N=N\\S)C1",
      "barrier": 29.0,
      "reaction_energy": -18.9,
      "error": 0.8,
      "type": "addition"
    },
    {
+++

**Result**
CC(=[NH2+])C(C)C → C=CC.CC=[NH2+] (loss of propene)